# Given
C/C=C\C#N with 5 partners: lowest calculated barriers found (gas phase, no zero-point energy; relative to the pair in contact; products in contact; closed-shell steps only; ±1.9 kJ/mol)

| partner | products | barrier (kJ/mol) | reaction energy (kJ/mol) |
|---|---|---|---|
| chloride | C/C=C/Cl.[C-]#N | 307 | 164 |
| fluoride | C=C[CH-]C#N.F | 19 | -4 |
| methoxide | C/C=[C-]\C#N.CO | 2 | -14 |
| bromide | C/C=C/Br.[C-]#N | 318 | 194 |
| cyanomethanide | CC([CH-]C#N)CC#N | 26 | -72 |

# Exercise
Keep only the lines further up with "relative".

# Solution
C/C=C\C#N with 5 partners: lowest calculated barriers found (gas phase, no zero-point energy; relative to the pair in contact; products in contact; closed-shell steps only; ±1.9 kJ/mol)

Tips for Great Meetings

We love meetings! Siuslaw Vision has agreements we follow to make our meetings productive and enjoyable. Please enjoy our tips for great meetings!

Respect Everyone’s Time

  • Attend and participate
  • Be prepared
  • Share project progress with meeting coordinator before each meeting
  • Stay on topic per agenda
  • Use the “parking lot” for off-topic items

Start With an Ice Breaker

An ice breaker is a question used to warm up the group with a short questions & answer. Ice breakers help teams bond and connect in virtual, hybrid and in person meetings!

One example of an ice breaker question:

Is a hot dog a sandwich?

Use a Parking Lot

  • Use the “parking lot” for off-topic ideas so they are not lost
  • Include topics on future agendas, when appropriate
  • Connect parking lot ideas to other community groups, when appropriate

What is a Parking Lot?
A parking lot captures unrelated questions or out-of-scope conversation during meetings or work sessions in order to keep the discussion focused and maintain momentum. Parking lot items can be listed in meeting notes and added to a parking lot document. They also can be added to future meeting agendas when applicable. Periodically review the parking lot!

Be Inclusive

  • Make space for all voices and opinions
  • Remember, some people need time to process
  • Be aware of and avoid bias
  • Support collaboration
  • Listen respectfully
  • Welcome different ideas and perspectives
  • Leverage cultural differences and be sensitive to participants whose first language is not English
  • Create opportunities for remote participants (internet access, transportation, etc.)

Attend with an Open Mind

  • Listen with a goal to learn and understand, not necessarily to agree
  • Replace judgment with curiosity
  • Be open to changing your perspective

Embrace Conflict & Decision Making

  • Question ideas, not people
  • Speak your truth, responsibly
  • Understand that conflict is sometimes necessary to reach new ideas/solutions
  • Deal openly and honestly with conflict
  • Understand that conflict does not represent failure
  • Work together to find middle ground

Manage Team Confidentiality

  • Keep sensitive information confidential
  • Details stay in the group, but the learning leaves

Speak as a Team Outside of Meetings

  • Speak as a group; it’s vital
  • No single person represents the group
  • Co-conveners or designated communications representatives will speak for the group in public